Most Expensive Malpractice Cases

Malpractice cases and payouts are expensive.  Due to the enormous amount of expenses that are dealt out to victims of malpractice, everyone somehow eventually pays to keep the healthcare system floating.  Higher physician insurance, higher bills for patients and more expenses for procedures all rise due to malpractice.  In a perfect world, malpractice does not exist, but individuals make mistakes.  Legal Nurse Consultants play a key role in determining if malpractice occurred for numerous law firms.  They help decide if a case has merit or not and if the procedures were within the standards of care.

A Legal Nurse Consultant helps determine the validity of a malpractice case


Ultimately, some malpractice cases are more expensive than others.  In the article, “When medicine goes wrong: 5 of the most expensive malpractice lawsuits” from the Gazette, the most expensive malpractice cases are listed.  Among them are brain damage claims, cancer treatment, loss of limbs, misdiagnosis leading to death, heart attack treatment and anesthesiology errors.   The article states,

“In the United States of America, medical negligence is one of the most frequent causes of death, with more than 200,000 deaths a year as a result of malpractice. In general, those health professionals who are affected by this situation are the ones who make a mistake when making a diagnosis, when prescribing medicine or by not establishing adequate communication with their patients or colleagues in the transfer of a person.”

“When medicine goes wrong: 5 of the most expensive malpractice lawsuits” The Gazette. January 21st, 2023.

To read the entire article, please click here


Legal Nurse Consultants play a large role in determining malpractice for law firms.  They help investigate the case and see if it has any merit.  They look to see if the care giver deviated from standard of care or if made a dangerous decision.  Furthermore, Legal Nurse Consultants play roles in the court room as expert witnesses regarding the case.

What is malpractice?

Medical malpractice involves deviance from standard of care resulting in critical error and injury to the patient due to neglect of the healthcare provider


Malpractice, also known as medical negligence, is when a medical professional or facility fails to provide proper medical care. In most cases, malpractice occurs when a medical professional or facility fails to provide the standard of care that a reasonable medical professional would provide in a similar situation.

When medical malpractice occurs, the patient may suffer physical, emotional, and/or financial harm. The patient is then entitled to file a malpractice claim, which is a civil lawsuit that seeks to recover damages for the harm done.  Legal firms work with Legal Nurse Consultants to determine validity of each case.

Types of medical malpractice cases

Medical malpractice cases come in all shapes and sizes. Some of the most common types of medical malpractice cases include:

  • Misdiagnosis or delayed diagnosis
  • Failure to provide appropriate treatment
  • Surgical errors
  • Birth injuries
  • Medication errors
  • Wrongful death

In each case, the patient is seeking to recover damages for the harm they have suffered. To do this, they must prove that the medical professional or facility was negligent and that the negligence was responsible for their injury or illness.

The costs of medical malpractice

The costs of medical malpractice can be astronomical. In addition to medical expenses and lost wages, a patient may also be entitled to pain and suffering damages, which can range into the millions of dollars.

In some cases, the medical malpractice may have resulted in a wrongful death. In this case, the victim’s family may be entitled to compensation for funeral expenses, emotional distress, and loss of companionship.

The most jaw-droppingly expensive malpractice cases

[a table of results, not part of this page]
=====
Calculated reaction path (gas phase, electronic energies; ±1.6 kJ/mol)

C1=C2CC2OCO1 → C=O.O=CC1=CC1 (retro-[4+2] cycloaddition)

13
reactant, positions in Å
C -0.54 0.11 1.40
C 0.46 -0.53 0.78
C 0.53 -1.70 -0.13
C 0.68 -0.27 -0.64
O -0.40 0.44 -1.21
C -0.58 1.58 -0.42
O -0.99 1.30 0.93
H -1.09 -0.23 2.26
H 1.44 -2.29 -0.18
H -0.38 -2.23 -0.33
H 1.65 0.01 -1.03
H -1.38 2.16 -0.86
H 0.35 2.16 -0.37

13
transition state, 153 kJ/mol above the reactant
C -0.44 0.20 1.53
C 0.47 -0.54 0.78
C 0.58 -1.75 -0.11
C 0.95 -0.34 -0.47
O -0.54 0.45 -1.32
C -0.71 1.58 -0.82
O -0.68 1.40 1.24
H -1.01 -0.28 2.33
H 1.37 -2.47 0.06
H -0.31 -2.14 -0.59
H 1.71 0.18 -1.03
H -1.72 1.95 -0.71
H 0.11 2.29 -0.74

13
product, 64 kJ/mol relative to the reactant
C -0.61 -0.05 1.55
C 0.08 -0.85 0.55
C 0.64 -2.19 0.16
C 0.62 -0.91 -0.63
O -0.12 1.80 -2.01
C -0.40 2.48 -1.05
O -0.85 1.13 1.41
H -0.91 -0.58 2.47
H 1.57 -2.53 0.60
H -0.04 -2.99 -0.12
H 0.87 -0.42 -1.56
H -1.44 2.73 -0.81
H 0.37 2.89 -0.38

Bond lengths, start to saddle to product (Å; atoms in order): C4–O5 1.41, 1.88, 3.13; C6–O7 1.43, 2.07, 2.85


N=C=CCCCS → N#CCCCCS

16
reactant, positions in Å
N 1.00 2.92 -0.91
C 1.07 1.71 -0.71
C 1.27 0.44 -0.44
C 0.89 -0.18 0.89
C -0.21 -1.23 0.81
C -1.54 -0.70 0.29
S -1.81 -0.84 -1.50
H 0.12 3.23 -1.32
H 1.70 -0.18 -1.21
H 1.79 -0.63 1.32
H 0.58 0.62 1.57
H 0.11 -2.07 0.20
H -0.36 -1.62 1.82
H -2.36 -1.28 0.71
H -1.69 0.33 0.60
H -0.78 -0.08 -1.87

16
transition state, 131 kJ/mol above the reactant
N 0.11 2.41 -1.16
C 0.94 1.61 -0.87
C 1.30 0.31 -0.62
C 1.03 -0.23 0.79
C -0.25 -1.06 0.84
C -1.50 -0.30 0.38
S -1.55 0.02 -1.42
H -0.79 1.65 -1.43
H 2.11 -0.12 -1.19
H 1.88 -0.84 1.12
H 0.95 0.60 1.49
H -0.14 -1.96 0.22
H -0.41 -1.39 1.87
H -2.39 -0.89 0.60
H -1.59 0.65 0.92
H 0.08 -0.02 -1.29

16
product, -109 kJ/mol relative to the reactant
N 0.37 2.68 -0.97
C 0.84 1.63 -0.83
C 1.42 0.31 -0.60
C 0.99 -0.31 0.73
C -0.36 -1.03 0.72
C -1.59 -0.19 0.39
S -2.01 -0.12 -1.39
H -1.50 1.08 -1.65
H 2.51 0.43 -0.62
H 1.75 -1.03 1.02
H 0.99 0.46 1.50
H -0.31 -1.88 0.04
H -0.50 -1.45 1.73
H -2.46 -0.63 0.86
H -1.50 0.83 0.76
H 1.15 -0.33 -1.44

Bond lengths, start to saddle to product (Å; atoms in order): N1–H8 1.02, 1.21, 2.55; S7–H16 1.34, 1.64, 3.17; C3–H16 2.55, 1.43, 1.09; S7–H8 4.51, 1.80, 1.34
=====

When it comes to medical malpractice cases, some of the most jaw-droppingly expensive are those that resulted in a wrongful death. For example, in the case of the “Black Widower,” Richard Anguiano was found guilty of murder after he caused the death of his wife by improperly administering medication. The family of the victim was awarded $10 million in damages.

Another example is the case of John and Loretta Capone. After John suffered a fatal heart attack due to medical negligence, his widow Loretta was awarded $25 million in damages. This was the largest settlement ever awarded in a medical malpractice case in the United States.

These cases are just the tip of the iceberg. There have been numerous other cases where medical malpractice has resulted in huge financial awards, including a $37.6 million award to a family whose son was born with cerebral palsy due to medical negligence, and a $26.6 million award to a family whose daughter was born with birth defects caused by medical negligence.

How to reduce the risk of malpractice claims

While it is impossible to eliminate all risks of medical malpractice, there are steps that medical professionals and facilities can take to reduce the risk of a malpractice claim. These steps include:

  • Ensuring that all medical staff are properly trained and certified
  • Utilizing evidence-based practices
  • Keeping accurate and detailed medical records
  • Documenting all patient interactions
  • Following up with patients after treatment
  • Adhering to safety protocols

By taking these steps, medical professionals and facilities can reduce the risk of a malpractice claim and provide the best possible care to their patients.

Perspectives on malpractice

When it comes to medical malpractice, there are multiple perspectives to consider. On one hand, medical malpractice cases can be incredibly expensive, and can have a major impact on a medical professional or facility’s bottom line. On the other hand, medical malpractice cases are often necessary in order to ensure that patients receive the care they deserve and are entitled to under the law.

It is important to remember that medical malpractice cases are not about punishing medical professionals or facilities, but rather about ensuring that patients receive the highest quality of care.


Legal Nurse Consultants investigate malpractice cases. Please review AIHCP’s Legal Nurse Consulting Program


Medical malpractice cases can be incredibly expensive, especially when they result in a wrongful death. These cases can also provide important lessons to medical professionals and facilities, and can help ensure that patients receive the care they deserve.

At the end of the day, it is important to remember that medical malpractice cases are not about punishing medical professionals or facilities, but rather about ensuring that patients receive the care they are entitled to under the law.

If you wish to work in the malpractice field as a Legal Nurse Consultant, then please review AIHCP’s College of Legal Nurse Consulting.  The Legal Nurse Consulting Certification is a four year certification that one can earn by taking the online courses.  Please review and see if the Legal Nursing Programing meets your academic and professional goals.

Pasted in at this point: numbers from a calculation
/*
[3,3] sigmatropic shift, calculated reaction energy and barrier (gas phase, no zero-point energy; machine-learned potential)

(reaction energy, barrier; eV)
C=CCO/C=C\S>>C=CCC(S)C=O  -0.76 ± 0.02  1.46 ± 0.02
C=CCO/C=C\C#N>>C=CCC(C#N)C=O  -0.55 ± 0.02  1.33 ± 0.02
C=C(C#N)CO/C=C\C(F)(F)F>>C=C(C#N)CC(C=O)C(F)(F)F  -0.87 ± 0.04  1.46 ± 0.04
C=CCC(N)C#COC>>C=CCC(=C=CN)OC  -0.65 ± 0.03  1.20 ± 0.03
C=CON(C)C(=C)S>>C/N=C(/S)CCC=O  -2.30 ± 0.02  0.81 ± 0.02
C=C(CO/C=C\F)SC>>C=C(CC(F)C=O)SC  -0.95 ± 0.03  1.34 ± 0.03
C=COCC(=C)OC>>C=C(CCC=O)OC  -0.82 ± 0.01  1.51 ± 0.02
C=C(C=O)CO/C=C/C(C)C>>C=C(C=O)CC(C=O)C(C)C  -0.77 ± 0.02  1.59 ± 0.02
C=C(CO/C=C/C(C)(C)C)C(F)F>>C=C(CC(C=O)C(C)(C)C)C(F)F  -0.68 ± 0.04  1.34 ± 0.04
C=COCC(=C)c1ccc(OC)cc1>>C=C(CCC=O)c1ccc(OC)cc1  -0.75 ± 0.02  1.36 ± 0.03
C=C=C1C(F)=CNC1(S)N=O>>C=C=C1C(S)=NOC1(F)C=N  -0.99 ± 0.03  2.31 ± 0.09
C/C=N\CC(C)C=N>>C=NC(C)N/C=C\C  0.23 ± 0.02  1.63 ± 0.02
C=C(CO/C=C/O)C(=O)OC>>C=C(CC(O)C=O)C(=O)OC  -1.01 ± 0.02  1.28 ± 0.02
O=C1C[C@H]2N=C[C@@H]12>>C=C1O[C@@H]2N=C[C@H]12  0.74 ± 0.02  2.29 ± 0.02
C=COCC(=C)C1CC1>>C=C(CCC=O)C1CC1  -0.75 ± 0.02  1.40 ± 0.02
C=C(CC)CO/C=C/OC>>C=C(CC)CC(C=O)OC  -0.79 ± 0.02  1.37 ± 0.02
C=CCO/C=C/B(O)O>>C=CCC(C=O)B(O)O  -0.68 ± 0.03  1.42 ± 0.03
C=CCO/C=C/COC>>C=CCC(C=O)COC  -0.76 ± 0.02  1.36 ± 0.02
C=C(CO/C=C/C(=O)O)C(F)(F)F>>C=C(CC(C=O)C(=O)O)C(F)(F)F  -0.47 ± 0.04  1.37 ± 0.04
C=CCO/C=C\SC>>C=CCC(C=O)SC  -0.84 ± 0.02  1.33 ± 0.02
C=CCO/C=C/[SiH3]>>C=CCC([SiH3])C=O  -0.61 ± 0.02  1.41 ± 0.02
C=C/C=C\OCC=C>>C=CCC(C=C)C=O  -0.59 ± 0.01  1.39 ± 0.01
C=C(CO/C=C/C=O)C(=O)O>>C=C(CC(C=O)C=O)C(=O)O  -0.50 ± 0.02  1.61 ± 0.02
C=COCC(=C)C1CCC1>>C=C(CCC=O)C1CCC1  -0.74 ± 0.02  1.42 ± 0.02
C#CCC1C=COC1>>C=C=CC1C=CCO1  0.05 ± 0.02  1.82 ± 0.02
*/

Additional Resources

“What is medical malpractice?”. Yvette Brazier.  April 5th, 2017. Medical News Today. Access here

“Marginal medical malpractice cases harm everyone”. Frank Francone. September 6th, 2022. Washington Examiner. Access here

“The Malpractice Crisis”. Frank Spencer.  April 2005. AMA Journal of Ethics. Access here

“What Is Medical Malpractice?”. WebMD Editorial Contributors. September 19th, 2022. WebMD. Access here

Legal Nurses Can Help One With Social Security and Disability Claims

Legal Nurses Consultants Can Help One Through the Maze of  the Social Security Disability Program
Legal Nurses!  The Social Security Disability program is operated by the Social Security Disability Administration that caters to provide financial assistance to those people who are physically or mentally disabled. General tax revenues fund this program and it is so designed that both the disabled person as well as their family members get its benefit. In simpler term the Social Security Disability service can be defined as an insurance program that provides benefits to the insured disabled person if he has been paying his social security taxes.  Certified Legal Nurse Consultants can be of a great service in understanding the complexity of this system and in some cases even help someone who is being unjustly denied a claim.
A very important criteria for this insurance claim to be accepted is that the aggrieved party, who is the person asking for the claim, has to be totally disabled, i.e., he should be unable to do any of the works he had been doing earlier. Also a person with a short term disability or a partial disability will not be qualified to claim the insurance money. Another criterion is that the disability should have lasted for more than one year and that it must have resulted in death. Only if these criterions are met with, only in that condition the claim can be made.
There is a five step procedure that is needed to be met up with first. The applicant has to face a question at each level. He will be asked about certain areas that include his current employment status, the severity of his condition, whether he meets with the criteria presented by the Social Security Disability system and whether the applicant is in a position to do the work he had been doing previously.
The Social Security Disability benefit is a struggle in its own right since all the criteria of the system needs to meet up in order to claim the benefits. Though the Social Security Disability administration claims that they receive applications from among ten to twelve million people every year, more than half of them are rejected in the first step. The entire process takes a lot of time and is full of hassles. Although it takes less than four months for a strong claim to get accepted, for the others you will need to reapply and then it will again start from process one, thereby taking most of your time and actually taking more than one or two years to finally settle down either in your favor or the administration’s. Before claiming the insurance money, it is always better to go through the Social Security Disability website and see what all criteria’s are needed to be provided. You need to prepare yourself beforehand for this. Make a list of whatever you need and ensure that you take all the necessary documents along with you to their office. You really need to file the Social Security Disability claim as soon as possible.
As already mentioned, the process actually takes a lot of time and hence it is absolutely necessary to work in advance. Be extremely cautious while filing up the form since a majority of the claims are denied by just looking at incomplete forms. Therefore check the form twice and is needed thrice to ensure that no place is left blank, all the spaces are filled correctly and that nowhere in the forms do the claims disparage with one another.  Again this where the service of a legal nurse consultant or other health and legal professional can be invaluable.
While checking on the form your updated medical reports are keenly examined since that is the place where you can be denied of your claim. Therefore make sure that you keep visiting the doctor regularly and do not forget to collect medical reports from them since they are the evidences on which your case will stay. Also during the entire process if you get a respond mail from them, immediately reply to it. Also remember that in case of any query or assistance during the trial period, do not call the Social Security Disability center since they would not answer any of your query. Instead call the Disability Determination Services who are the most appropriate people to answer them.
If somehow the claim gets denied, ensure that you are appealing with the Social Security Administration within sixty days of getting the denial letter. You can then take the matter up to the tribunal court through an attorney and your case will get decided then. Also remember that there are no limits to the number of times you can apply for the claim. Therefore if being denied previously, if after five years you feel that your case is more stronger, you can definitely apply then. The Social Security Disability is after all, programmed to help the needs of those who cannot help themselves.
Legal Nurse Consultants can help one through this difficult gauntlet.  Doing it by oneself can lead one to waisted time and lost funds.  The aide of Legal Nurse is extremely important and should be considered by the elderly and those who have little understanding of the system.
If you are interested in certifications in legal nurse consulting, please review the program.